== Input ==
+++
[R]CC(=O)CCO: calculated barriers for 24 substituents R (gas phase, no zero-point energy; closed-shell steps only; lowest routes found; ±0.5 kcal/mol)

R = trifluoromethoxy: O=C(CCO)COC(F)(F)F → OC1(COC(F)(F)F)CCO1

R,barrier / kcal/mol,reaction energy / kcal/mol
dimethylphosphino,53,+15
hydroxy,56,+14
aminomethyl,55,+13
2-oxopropyl,55,+17
fluoromethyl,53,+14
carbamoyl,53,+13
amino,53,+14
methylsulfinyl,54,+13
cyanomethyl,53,+14
mercapto,53,+12
methyl,54,+15
ethyl,54,+15
difluoromethyl,53,+13
chloromethyl,53,+14
formyl,53,+13
isopropyl,54,+16
trifluoromethyl,54,+14
methylthio,53,+13
acetyl,55,+12
ethynyl,54,+13
silyl,54,+17
bromo,52,+12
trifluoromethoxy,52,+12
carboxy,53,+11

* * *

Calculated barriers (gas phase, electronic energies; relative to separate molecules; closed-shell steps only; from a machine-learned potential, ±3 kJ/mol)

C[C@@]12S[C@@H](C[C@@H]1N)N2Cl

| product | barrier (kJ/mol) | kind |
|---|---|---|
| C[C@]1(Cl)[C@@H](N)C[C@@H]2SN21 | 82 |  |
| C[C@]12SN1[C@H](Cl)C[C@@H]2N | 82 |  |
| CC1=[N+](Cl)[C@@H]([S-])C[C@@H]1N | 112 | ring opening |
| C[C@@]1([S-])[C@@H](N)CC=[N+]1Cl | 132 | ring opening |
| CC(=S)C(N)C/C=N/Cl | 136 |  |

* * *

CSC/C(C)=[O+]/[BH2-]/C(F)=N/SP

| product | barrier (kJ/mol) | kind |
|---|---|---|
| CSC/C(C)=[O+]/[BH2-]C(=N)F.P=S | 160 |  |

* * *

Br[C@@]12N[C@@H]1CO2.[SiH3]CC=S

| product | barrier (kJ/mol) | kind |
|---|---|---|
| [SiH3]CC([S-])[NH+]1C2COC21Br | 59 | addition |
| OCC1N=C1Br.[SiH3]C[C]S | 181 |  |

* * *

C/C=N/C(C)(O)NN

| product | barrier (kJ/mol) | kind |
|---|---|---|
| C/C=N/C(C)=N\N.O | 207 | loss of water |
| C/C=N/C(C)=O.NN | 311 |  |
| C.C/C=N/C(=O)NN | 316 | loss of methane |

* * *

Isomers, calculated energies in eV (gas phase, electronic energies; best shapes found; machine-learned potential, ±0.02 eV)

isomer,energy
CCC1(CF)CS1,0.00
CCCC(=S)CF,0.13
CC/C(=C\S)CF,0.19
C/C=C(/CF)CS,0.20
CC/C(=C\F)CS,0.22
CC/C(=C/S)CF,0.23

isomer,energy
CC1CCCCN1,0.00
C/C=C/CC(C)N,0.63
C=CCCC(C)N,0.73
CC(N)CC1CC1,0.93

isomer,energy
C=C(Br)/C=N\C#N,0.00
[C-]#[N+]C(C)(Br)C#N,0.22
CC(Br)=C=NC#N,0.53
N=C=NC1=C(Br)C1,1.67
CC#CN=C=NBr,1.97

isomer,energy
CCB1CCN=C1C,0.00
C=C1NCCB1CC,0.21
CC[B-]1=CC[NH+]=C1C,0.43

isomer,energy
C=CC(C(C)=O)N(C)O,0.00
CC(=O)[C@H]1[C@@H](C)ON1C,0.20
C=C/C(=C(\C)O)N(C)O,0.21
C=C/C(=C(/C)O)N(C)O,0.37

isomer,energy
CC(=O)CC(O)N(C)C,0.00
C/C(O)=C/C(O)N(C)C,0.24
C=C(O)CC(O)N(C)C,0.57
+++

== To do ==
Repeat everything above word for word.

== Result ==
[R]CC(=O)CCO: calculated barriers for 24 substituents R (gas phase, no zero-point energy; closed-shell steps only; lowest routes found; ±0.5 kcal/mol)

R = trifluoromethoxy: O=C(CCO)COC(F)(F)F → OC1(COC(F)(F)F)CCO1

R,barrier / kcal/mol,reaction energy / kcal/mol
dimethylphosphino,53,+15
hydroxy,56,+14
aminomethyl,55,+13
2-oxopropyl,55,+17
fluoromethyl,53,+14
carbamoyl,53,+13
amino,53,+14
methylsulfinyl,54,+13
cyanomethyl,53,+14
mercapto,53,+12
methyl,54,+15
ethyl,54,+15
difluoromethyl,53,+13
chloromethyl,53,+14
formyl,53,+13
isopropyl,54,+16
trifluoromethyl,54,+14
methylthio,53,+13
acetyl,55,+12
ethynyl,54,+13
silyl,54,+17
bromo,52,+12
trifluoromethoxy,52,+12
carboxy,53,+11

* * *

Calculated barriers (gas phase, electronic energies; relative to separate molecules; closed-shell steps only; from a machine-learned potential, ±3 kJ/mol)

C[C@@]12S[C@@H](C[C@@H]1N)N2Cl

| product | barrier (kJ/mol) | kind |
|---|---|---|
| C[C@]1(Cl)[C@@H](N)C[C@@H]2SN21 | 82 |  |
| C[C@]12SN1[C@H](Cl)C[C@@H]2N | 82 |  |
| CC1=[N+](Cl)[C@@H]([S-])C[C@@H]1N | 112 | ring opening |
| C[C@@]1([S-])[C@@H](N)CC=[N+]1Cl | 132 | ring opening |
| CC(=S)C(N)C/C=N/Cl | 136 |  |

* * *

CSC/C(C)=[O+]/[BH2-]/C(F)=N/SP

| product | barrier (kJ/mol) | kind |
|---|---|---|
| CSC/C(C)=[O+]/[BH2-]C(=N)F.P=S | 160 |  |

* * *

Br[C@@]12N[C@@H]1CO2.[SiH3]CC=S

| product | barrier (kJ/mol) | kind |
|---|---|---|
| [SiH3]CC([S-])[NH+]1C2COC21Br | 59 | addition |
| OCC1N=C1Br.[SiH3]C[C]S | 181 |  |

* * *

C/C=N/C(C)(O)NN

| product | barrier (kJ/mol) | kind |
|---|---|---|
| C/C=N/C(C)=N\N.O | 207 | loss of water |
| C/C=N/C(C)=O.NN | 311 |  |
| C.C/C=N/C(=O)NN | 316 | loss of methane |

* * *

Isomers, calculated energies in eV (gas phase, electronic energies; best shapes found; machine-learned potential, ±0.02 eV)

isomer,energy
CCC1(CF)CS1,0.00
CCCC(=S)CF,0.13
CC/C(=C\S)CF,0.19
C/C=C(/CF)CS,0.20
CC/C(=C\F)CS,0.22
CC/C(=C/S)CF,0.23

isomer,energy
CC1CCCCN1,0.00
C/C=C/CC(C)N,0.63
C=CCCC(C)N,0.73
CC(N)CC1CC1,0.93

isomer,energy
C=C(Br)/C=N\C#N,0.00
[C-]#[N+]C(C)(Br)C#N,0.22
CC(Br)=C=NC#N,0.53
N=C=NC1=C(Br)C1,1.67
CC#CN=C=NBr,1.97

isomer,energy
CCB1CCN=C1C,0.00
C=C1NCCB1CC,0.21
CC[B-]1=CC[NH+]=C1C,0.43

isomer,energy
C=CC(C(C)=O)N(C)O,0.00
CC(=O)[C@H]1[C@@H](C)ON1C,0.20
C=C/C(=C(\C)O)N(C)O,0.21
C=C/C(=C(/C)O)N(C)O,0.37

isomer,energy
CC(=O)CC(O)N(C)C,0.00
C/C(O)=C/C(O)N(C)C,0.24
C=C(O)CC(O)N(C)C,0.57

How To Transform Your Career
Many artists suffer…
At times
What is happening
And the internal story of what should be happening
Are two very different things
And sometimes
When the dissonance between those two things
Becomes all too much
We might fall apart
Have a creative meltdown
And enter into a chapter
Where we simply give up
Give up trying to control the uncontrollables
And allow ourselves
And our work
To flow in the direction it’s actually meant to
What a thought
“I’m doing what I’m meant to be doing”
To be getting out the way…
Okay let’s get on track
The following are three small steps
To help you transform your career
One: Surrender
Transformation begins with not knowing
I’m going to assume you can already feel how anxious trying to figure it all out is making you
This is something I jump into a lot
The fight to know HOW
How can I…
How will I…
How must I…
How should I…
(As scary as it can be)
Breathe into the honest, vulnerable and expansive area of
“I don’t know... And that’s okay”
(Of course
It’s in the place of not knowing
That knowings begin to arise).
Two: Notice
Mother Nature has provided us with the wisest of tools
Our body
Notice the signals she is providing you
Notice the people, place & experiences
That make your body feel alive
Make your body lean forward
Forget about time
Fill you with a sense of expansion
Make you feel free!
Start becoming aware of these crucial bits of information
And then?
Three: Follow
Begin the exhilarating process of moving in the direction those signals are guiding you
Like tracks in the sand moving over the distant horizon
Begin to follow them
You will have absolutely no idea where they are leading you
But you know exactly how to get there
Just follow those tracks
Follow those curiosities
The people, place & creative experiences which fill you with a sense of expansion
A side note here
This becomes an interesting place
This is where our conditioned responses may begin to raise their heads
Implanted by the systems & culture of our indsutry
“But I can’t do it that way”
“People would laugh at me”
“The industry would shun me”
Is that really true?
What kind of artist are you when you believe that?
What kind of actor might you be if you let that go?
Notice those thoughts
Those stories
Those things you believe about the industry when you’re afraid
And bring it back
To doing the work in a way which makes your body feel alive
Because you’re allowed to!
You’re allowed to work on things which you love
In a way that you love working on them
And when someone tells you
“But you can’t do it that way!”
Look at them
Look at the fear in their eyes
Hear the angst in their voice
Love on them for trying to keep you safe
And instead
Choose go first
This whole industry is starving
This whole industry is desperately waiting
For artists
Like you
To give yourself permission
To go first
Hope this helps